learning data analysis

E-learning and microlearning have gained immense popularity as more people worldwide opt for online learning. However, assessing the effectiveness of e-learning or microlearning programs can be challenging. Measuring learning outcomes plays a crucial role in determining the success of your learning initiatives. In this article, we will explore the significance of collecting the right data in e-learning and microlearning and how LesLinq handles this process.

Understanding Learning Outcomes and Measurement

Every e-learning or microlearning program usually has a specific learning objective, defining what participants should know, understand, or be able to do upon completing the course. Learning outcomes measure whether learners have achieved these objectives after completing the learning experience. It is essential that learning outcomes be concrete and measurable to accurately evaluate the effectiveness of the learning process.

Examples of relevant learning objectives in microlearning or e-learning include:

  • Knowledge acquisition: Gaining specific factual information or conceptual knowledge about a particular topic, such as understanding the basics of a software program or learning workplace safety regulations.
  • Skills training: Developing practical skills or technical proficiency, like using new software, performing specific manufacturing operations, or applying customer service skills.
  • Problem-solving: Learning strategies and techniques to solve problems and address challenges, such as analyzing data, troubleshooting technical issues, or managing workplace conflicts.
  • Behavior change: Promoting desired behavioral changes, such as improving communication skills, fostering inclusiveness and diversity, or encouraging ethical behavior.
  • Awareness and compliance: Increasing awareness and understanding of regulations, procedures, and guidelines, such as data privacy rules, safety regulations, or environmental awareness.
  • Leadership development: Developing leadership skills and competencies, including effective communication, teamwork, and leadership principles.
  • Product knowledge: Acquiring in-depth knowledge about a product or service, such as understanding its features, benefits, specifications, or being able to address customer queries.

The Power of Data

User data serves as crucial indicators to assess the success of your e-learning or microlearning programs. By collecting and analyzing user data, you can determine the effectiveness of your initiatives and identify areas for improvement. The key lies in collecting and capturing the right data.

Collecting the Appropriate Data

Collecting the right data and strategically applying data analysis allows you to:

  • Objectively evaluate and understand the strengths and weaknesses of the learning process.
    Identify problem areas, such as microlearning bottlenecks causing difficulties.
  • Take targeted actions to improve learning outcomes.
  • Customize microlearning to suit individual needs and learning styles, enabling personalized learning experiences.

What Data Does LesLinq Collect for Measuring Learning Outcomes?

By collecting and analyzing relevant data, you gain insights into the learning process and can make informed improvements. At LesLinq, we understand the power of data. The process of capturing user data begins when users are invited via SMS or email to engage in microlearning.

We capture the following information:

  • Number of microlearnings created and shared
  • Proof of SMS delivery
  • Microlearning module openings
  • Duration of engagement with the microlearning content
  • Monitoring of learner engagement with microlearning at different levels (project status: opened, incomplete, complete)
  • Analyzing project distribution and engagement data across various timeframes (weekly, monthly, lifetime, or custom dates)
  • Tracking top-performing learners
  • Tracking the most effective Microlearning content
screenshots data LesLinq

Valuable User Data for Insight

With our Question Module, you have the flexibility to insert questions at any point within the microlearning module, not only as a final assessment but also in between, such as after a theory segment or video. This enables you to ask control questions early in the process and make adjustments based on the answers. We also record data from the question module, including:

  • Creation of questions
  • Correct or incorrect answers
  • Number of question retries
  • Time taken to answer each question
  • Whether the final score meets the desired success threshold

We can even automate the awarding of certificates upon achieving a satisfactory score. Through xAPI, we can link this data to your HR system or LMS.

But that’s not all. We can also track user behavior by monitoring button clicks, which we refer to as “progress buttons.” Although these do not contribute to passing scores, they provide insights into user behavior. Through xAPI, we can link the collected data with your HR system or LMS. LesLinq captures, stores, and tracks a wealth of user data. Fascinating, isn’t it?


Measuring learning outcomes is crucial for evaluating and enhancing the effectiveness of e-learning programs. Collecting the right data plays a pivotal role in this process. By collecting the appropriate data, you can objectively evaluate the learning process, enable personalized learning experiences, identify issues, and make informed decisions. LesLinq captures a wealth of user data that you can utilize to optimize learning outcomes in e-learning and microlearning. This data can be linked to your HR system or LMS via xAPI.

More information?

If you’d like to learn more, contact Chris Hof at 0682 077 845 or send us an email. Would you like to see more of our new solution? Schedule an appointment for a demo.

Task.
Give each line further down that contains "CB1COC1".

Data.
/*
[1,3] shift of a group: 8 computed examples (electronic energies, gas phase; closed-shell steps only)

(barrier; kcal/mol)
C[C@@H]1N[C@@]1(C)N=C=S → CC1=NC(=S)NC1C: 39.6 ± 0.6
O=[N+]([O-])C[SiH3] → C=[N+]([O-])O[SiH3]: 28.9 ± 0.4
C=C1CC(=O)S1 → O=C1CC(=S)C1: 52.7 ± 0.4
BrC#CSC1CO1 → S=C=C(Br)C1CO1: 54.9 ± 0.5
CC1=CSC(=C=N)N1O → CC1=NC(=C=N)SC1O: 21.7 ± 2.1
C=NC1(C=O)OC1(C)C → C=NC1=COC(C)(C)O1: 36.2 ± 0.6
CN(C#N)/C=C/F → C/N=C/C(F)C#N: 57.0 ± 0.5
C=CC(C)B1COC1 → C/C=C\CB1COC1: 7.9 ± 0.6
*/

Answer.
C=CC(C)B1COC1 → C/C=C\CB1COC1: 7.9 ± 0.6